The role of nontechnical factors influencing success in reform processes

The piece is interrupted here by numbers from a calculation:
____________
Lowest calculated barriers found (electronic energies, gas phase; relative to separate molecules; products apart, ions in contact; closed-shell steps only)

From C=CC(C)(CCC)C(=C)Br

| product | barrier (kcal/mol) | reaction energy (kcal/mol) |
|---|---|---|
| C=C(Br)/C(C)=C/C.C=CC | 57.6 ± 0.7 | 19.7 ± 0.7 |
| CCC[C@@]1(C)[C@@H]2CC[C@@]21Br | 58.6 ± 2.1 | 10.9 ± 0.7 |
| C#C.CCC/C(C)=C(/C)Br | 69.8 ± 0.7 | 34.5 ± 0.7 |
| C=C(Br)C1(C)CCCCC1 | 102.7 ± 0.7 | -22.0 ± 0.7 |
| C=C[C@@]1(C)C[C@H](C)C[C@H]1Br | 105.6 ± 0.8 | -19.3 ± 0.7 |

---

From Br.CC([SiH3])=C=O

| product | barrier (kcal/mol) | reaction energy (kcal/mol) |
|---|---|---|
| CC([SiH3])C(=O)Br | 11.7 ± 0.4 | -23.5 ± 0.5 |
| C/C([SiH3])=C(/O)Br | 30.7 ± 0.4 | -6.0 ± 0.5 |
| C/C([SiH3])=C(\O)Br | 32.8 ± 0.4 | -5.5 ± 0.5 |

---

From CS(=O)CC([SiH3])=C=O

| product | barrier (kcal/mol) | reaction energy (kcal/mol) |
|---|---|---|
| [CH2-][S+]1CC([SiH3])C(=O)O1 | 46.8 ± 0.6 | 3.1 ± 0.6 |
| C[S+](O)/C=C(/[SiH3])[C-]=O | 50.6 ± 0.6 | 28.5 ± 0.6 |
| [CH2-][S+](O)CC([SiH3])=C=O | 51.8 ± 0.6 | 29.1 ± 0.6 |
| C=C([SiH3])C=O.C=S=O | 52.0 ± 0.6 | 23.1 ± 0.6 |
| [CH2-][S+]1CC([SiH3])=C(O)O1 | 63.4 ± 0.6 | 16.6 ± 0.6 |
| CS/C=C(/[SiH3])C(=O)O | 65.3 ± 0.6 | -32.6 ± 0.6 |
| CS/C=C/[SiH3].O=C=O | 66.8 ± 0.6 | -34.7 ± 0.6 |

---

From CC(C)(C)C(=C=O)CC1CCC1

| product | barrier (kcal/mol) | reaction energy (kcal/mol) |
|---|---|---|
| C=C(CC)CC(=C=O)C(C)(C)C | 80.3 ± 2.1 | -5.5 ± 0.5 |
| C=C(C)C.O=C=CCC1CCC1 | 84.1 ± 0.5 | 23.4 ± 0.5 |

---

From C=C1C[SiH2]CC1(F)C=S

| product | barrier (kcal/mol) | reaction energy (kcal/mol) |
|---|---|---|
| C=C(C=S)C(=C)C[SiH2]F | 38.6 ± 0.7 | -29.4 ± 0.6 |
| F[C@@]12C[SiH2]C=C1C[C@@H]2S | 45.1 ± 0.6 | 8.3 ± 0.6 |
| C=C1C[SiH2]C=C1C=S.F | 53.3 ± 0.6 | 8.2 ± 0.6 |
| C=C1C[SiH2]CC1=C=S.F | 69.7 ± 0.6 | 13.9 ± 0.6 |

---

From CC(=O)OC(=C=O)CCF

| product | barrier (kcal/mol) | reaction energy (kcal/mol) |
|---|---|---|
| CC(=O)O[C@@]1(C=O)C[C@@H]1F | 52.4 ± 0.7 | -0.8 ± 0.7 |
| CC(=O)O.O=C=C=CCF | 55.2 ± 0.7 | 18.4 ± 0.7 |
| C=CC(=C=O)OC(C)=O.F | 60.9 ± 0.7 | 5.2 ± 0.7 |
| C=C1OC(=O)C(CCF)O1 | 62.8 ± 0.7 | -15.2 ± 0.7 |
| CC1OC(=O)/C(=C/CF)O1 | 63.4 ± 0.7 | -17.6 ± 0.7 |
| C=C=O.O=C=C(O)CCF | 72.1 ± 0.7 | 36.2 ± 0.7 |
| CC(=O)C(F)CC(O)=C=O | 90.2 ± 0.7 | 7.5 ± 0.7 |

---

From CS(=O)CC=C=O.c1ccncc1

| product | barrier (kcal/mol) | reaction energy (kcal/mol) |
|---|---|---|
| C=CSC.O=C=O.c1ccncc1 | 57.0 ± 0.9 | -42.8 ± 0.9 |
| [CH2-][S+](CC=C=O)OC1C=CC=NC1 | 81.3 ± 0.9 | 46.2 ± 0.9 |
| CS(=O)CCC(=O)c1cccnc1 | 82.8 ± 0.9 | -31.4 ± 0.9 |

---

From C=CC(=C)C(C)Cl

| product | barrier (kcal/mol) | reaction energy (kcal/mol) |
|---|---|---|
| CC(Cl)C1=CCC1 | 44.1 ± 0.6 | 7.8 ± 0.5 |
| C=C/C(=C/C)CCl | 53.1 ± 0.5 | 0.0 ± 0.5 |
| CC1C/C1=C/CCl | 69.1 ± 2.1 | 18.8 ± 0.5 |
| C=C=CC.C=CCl | 76.0 ± 0.5 | 40.3 ± 0.5 |
| C=C1[C@H](C)C[C@@H]1Cl | 99.7 ± 0.6 | 5.3 ± 0.5 |

---

From CNNC1=CCOC(=O)N1

| product | barrier (kcal/mol) | reaction energy (kcal/mol) |
|---|---|---|
| C=CC(=N)NNC.O=C=O | 23.1 ± 0.7 | -2.7 ± 0.7 |
| C=N.N=C1CCOC(=O)N1 | 44.6 ± 0.8 | -12.5 ± 0.7 |
| CN/N=C1/CCOC(=O)N1 | 57.9 ± 0.7 | -12.5 ± 0.7 |
| CNN/C(=C/C=O)NC=O | 73.2 ± 0.7 | 9.4 ± 0.7 |
| CNNC1=NC(=O)OCC1 | 80.8 ± 0.7 | -5.2 ± 0.7 |

---

From C=C(Br)/C=N/N.C=NC(N)(F)Cl

| product | barrier (kcal/mol) | reaction energy (kcal/mol) |
|---|---|---|
| C=C(Br)/C=N/[NH2+]C/N=C(/N)F.[Cl-] | 5.2 ± 0.8 | -20.3 ± 0.8 |

---

From CCC(=O)C(=O)c1ccc(F)cc1
____________
Professor Matt Andrews from Harvard University during his on-line presentation at the 2014 Meeting of the CEF Coordinators and Other Key Liaison Officers
In 2013 Professor Matt Andrews from Harvard University published a book on “The Limits of Institutional Reform in Development: Changing Rules for Realistic Solutions” that importantly influenced thinking in the public financial management sector on how to succeed in introducing and implementing reforms. In his book Professor Andrews argues that reforms often fail because the incentives for reforms do not always come from within the countries and lack the understanding of country specifics. Professor Andrews introduces Problem-Driven Iterative Adaptation to governance reforms which in his understanding “emphasizes the importance of problems as entry points for change and the reality of iterative process as the means by which change typically transpires”. Identification of the so called change agents is crucial to make reforms happen, argues Andrews.
During the 2014 Meeting of the CEF Coordinators and Other Key Liaison Officers Professor Andrews joined us through videoconference to share his insights into reforms processes. In his presentation he stressed that governments often prepare budgets better than they execute them, and that any changes in reforming national budgets need to be slow, carefully designed, and adopted to country circumstances. Professor Andrews emphasized the role of training in reforming public financial management systems, and stressed that training always has a transformative aspect and that those providing training need to understand well what transformations they are trying to introduce.
Matt Andrews is Associate Professor of Public Policy at University of Harvard, John F. Kennedy School of Government, Center for International Development. His research focuses on public sector reform, particularly budgeting and financial management reform, and participatory governance in developing and transitional governments. His recent articles focus on forging a theoretical understanding of the nontechnical factors influencing success in reform processes. Specific emphasis lies on the informal institutional context of reform, as well as leadership structures within government-wide networks. This research developed out of his work in the provincial government of Kwa-Zulu Natal in South Africa and more recently from his tenure as a Public Sector Specialist working in the Europe and Central Asia Region of the World Bank. He holds a BCom (Hons) degree from the University of Natal, Durban (South Africa), an MSc from the University of London, and a PhD in Public Administration from the Maxwell School, Syracuse University.
You can read more about Professor Andrews’s main presentation messages at the CEF Twitter account.